Tags: Goals & planning Retirement Ageing well Future security

“The reality can sometimes be that people your friend doesn’t know very well are waiting impatiently for their money. This can create terrible stress and anxiety, particularly for someone with no knowledge of the law, tax or accounting.” – Anna Hacker.

You’ve worked out the big retirement issues like your income, where you want to live and how you want to spend your time. But dig a bit deeper and you’ll find a whole new layer of smaller – but no less important – changes you can make to save money, give you peace of mind and support your wellbeing in retirement.  

We’ve put together a list of all those other things you need to consider when assessing your retirement admin, from insurance to estate planning to opportunities for discounts and rebates. They can be easy to overlook as you concentrate on the big stuff but are well worth thinking about.  

Two men talking and looking at laptop on kitchen bench

1. Insurance: do you need more or less cover?  

Your insurance needs might change in retirement. It’s worth checking you’re not falling short on the cover you need or wasting money on cover you don’t need.  

Life insurance  

Life insurance is necessary if you have dependents or a partner, as it helps to repay any debt or cover expenses should you die. But, for obvious reasons, it usually gets more expensive as you get older, either with higher premiums or less cover for the same price. If your children are taking care of themselves and you’ve paid off your mortgage, it may be an unnecessary expense. A life insurance calculator can help you assess how much insurance you might need – or, if in doubt, talk to a financial adviser.  

Contents insurance  

Contents insurance is another one of those things to review depending on your home situation. For example, if you have a large home and feel comfortable hosting visitors you might consider boosting your retirement income by using a platform such as Airbnb or Stayz to rent out your unused space.  

“This can be a good idea, but you need to be clear about whether your home and contents insurance covers this,” says Steve Hollow, Head of General Insurance at Australian Unity. “You may need some form of landlord insurance that includes damage caused by paying guests, as well as public liability insurance in case someone is injured while they’re staying on your property.”  

On the other hand, you could be over-insured if you live in a secure apartment building or retirement village.  

“Retirement villages tend to have fewer break-ins and very strict regulations to reduce the chance of fire,” Steve says. “This can lower your insurance costs.”  

Private health insurance  

Private health insurance premiums don’t increase as you age, but it’s important to make sure your cover matches your needs. For example, many insurers offer a range of excess options – the higher the excess, the lower the premium. You may also be able to opt out of unnecessary cover such as maternity and IVF, as well as extras you know you’ll never use. Consider reviewing your cover annually to see if it still works for your situation.  

Travel insurance  

Retirement is often the time in our lives when we dream about catching up on our travel bucket list. But did you know that travel insurance provides cover from the day you make your booking?  

“It’s common to book a cruise or a trip a few months ahead and leave travel insurance until the last minute,” Steve says. “It doesn’t cost you any more to take out a policy right away and, that way, you’ll be covered if you have to cancel for any of the events defined in your policy.”  

2. Legalities: is everything in order if the unexpected were to happen?  

We admit that it can be daunting to plan for your eventual illness or death. But feeling confident about the future will help to support your wellbeing, and taking concrete steps to prepare for the unexpected will give you peace of mind that the people you love will be looked after.  

Your will  

Anna Hacker, National Manager, Estate Planning at Australian Unity Trustees, recommends reviewing a will whenever there’s any major life change – and that includes retirement.  

“On a practical level, there could be references to a business or property you no longer own,” she says. “Or you may want to make provision for new grandchildren, or be more specific about who should receive particular assets, such as jewellery or art. You could find you don’t need to make any changes at all and that, in itself, can bring peace of mind.”  

An up-to-date will also makes the lives of your loved ones that much easier when they are grieving your loss.  

Your executor  

A friend might feel honoured to be entrusted with administrating your estate – but, before you extend the invitation, you should consider just how difficult and demanding the job can be, and whether you want to burden that person with the job.  

“The reality can sometimes be that people your friend doesn’t know very well are waiting impatiently for their inheritance,” Anna explains. “This can create terrible stress and anxiety, particularly for someone with no knowledge of the law, tax or accounting. The same could also be true for a family member. Independent professionals such as Australian Unity can relieve that pressure and actually save money in the long run.”  

Power of attorney  

It’s hard to imagine that there may come a time when you’re unable to make your own decisions. Yet appointing someone to make important decisions if that should happen is one of the most thoughtful things you do. A power of attorney gives the person, or people, you appoint the power to act in your best interest to make decisions on your behalf.  

It’s important to choose someone you trust implicitly, says Anna. “If you haven’t signed an enduring power of attorney, one will be appointed by a guardianship tribunal, and it may not be someone you or your family would be happy with. This can increase the pressure on family members who are already concerned and stressed.”  

Professional financial advice  

When you’re finally living your retirement dream it’s easy to forget how valuable ongoing financial advice can be. So, while not strictly a legality, it’s important to keep on top of your finances.  

“Changes in the economy will often have a disproportionate impact on people who are retired,” Anna says. “A financial adviser can make sure your financial structure can adapt to different conditions and that your investment strategy is still on track.”  

An annual financial health check is a good way to ensure you have all your ducks in a row.  

3. Saving money: are you eligible for discounts and rebates?  

-- numbers from a calculation --
'''
Calculated reactions, lowest barriers found (gas phase, electronic energies; relative to separate molecules; products apart, ions in contact; closed-shell steps only; machine-learned potential)

product, barrier, reaction energy (eV)

# CC1COCC=CO1
C/C=C/OCCC=O	2.24 ± 0.02	-0.02 ± 0.01
C=CCOCCC=O	2.24 ± 0.01	0.20 ± 0.01
C/C=C\OCCC=O	2.27 ± 0.01	0.01 ± 0.01
C=CCOC/C=C\O	2.89 ± 0.01	0.41 ± 0.01
C[C@H]1COC[C@H]1C=O	3.12 ± 0.09	-0.58 ± 0.01  ([1,3] shift of a group)
C=C(C)O/C=C\CO	3.23 ± 0.01	0.32 ± 0.01

# CC/N=C(/CC)C(C)NC
C/C=C(\NCC)C(C)NC	2.90 ± 0.03	0.14 ± 0.03  ([1,3] hydrogen shift)
C/C=N/C.CC/C=N\CC	3.31 ± 0.03	0.76 ± 0.03
C.C/C=N/C(=C\NC)CC	3.42 ± 0.09	0.55 ± 0.03  (loss of methane)

# O=C1[BH2-]N(/[S+]=C2\C=CC2CCl)C1
O=C1[BH2-][N+](S[C@]23C[C@@H]2[C@@H]3CCl)=C1	2.11 ± 0.04	0.11 ± 0.04

# COC1=CO[C@H](N)[C@H]1C
CO/C(=C/O)C(C)C=N	2.37 ± 0.03	0.55 ± 0.03
CO/C(C=O)=C/C(C)N	2.79 ± 0.03	0.34 ± 0.03
COc1cocc1C.N	3.07 ± 0.03	0.16 ± 0.03  (loss of ammonia)
CO[C@H]1[C@H]2O[C@H](N)[C@@]12C	3.54 ± 0.09	1.37 ± 0.03
CC/C(=C\OC=N)OC	4.30 ± 0.03	0.34 ± 0.03

# C=CC(F)(F)F.FCC12CP1N2
FCC12CP1N2CCC(F)(F)F	1.79 ± 0.04	-0.91 ± 0.04  (addition)

# O=C(CCO)CB(O)O
C=C(O)CB(O)O.C=O	1.99 ± 0.03	1.45 ± 0.03  (loss of formaldehyde)
OCC/C(O)=C/B(O)O	2.89 ± 0.03	0.21 ± 0.03  ([1,3] hydrogen shift)
OC/C=C(\O)CB(O)O	3.33 ± 0.03	0.47 ± 0.03  ([1,3] hydrogen shift)
CB(O)O.O=C1CCO1	3.78 ± 0.03	0.74 ± 0.03
CCO.O=C=CB(O)O	4.12 ± 0.03	0.92 ± 0.03  (loss of ethanol)
C=C=O.C=O.CB(O)O	4.16 ± 0.03	2.22 ± 0.03
C=O.CC(=O)CB(O)O	4.16 ± 0.03	0.75 ± 0.03  (loss of formaldehyde)

# C#CC(C)/C=C/C
C=C[C@H]1C(=C)[C@@H]1C	2.34 ± 0.01	0.19 ± 0.01
CC1=CC(C)C=C1	2.88 ± 0.01	-1.52 ± 0.01
C#CC.C=C=CC	2.98 ± 0.01	1.49 ± 0.01

# CC1(CS)CCC(=O)C1
C[C@]12CC[C@](O)(C1)SC2	2.23 ± 0.03	-0.10 ± 0.03
CC1(C)CCC(=O)SC1	3.09 ± 0.03	-0.30 ± 0.03
C=C(O)CC/C(C)=C\S	3.10 ± 0.03	1.12 ± 0.03
CC1(CS)C=C(O)CC1	3.27 ± 0.03	0.44 ± 0.03  ([1,3] hydrogen shift)
C=S.CC1CCC(=O)C1	3.43 ± 0.03	1.21 ± 0.03
CCC(C)(C=C=O)CS	3.85 ± 0.03	1.01 ± 0.03
CCC1(C)CSC(=O)C1	3.87 ± 0.09	-0.40 ± 0.03
CCC1(S)CCC(=O)C1	3.94 ± 0.03	-0.01 ± 0.03

# CC(C)C#CC(N)=O
CC(C)C#CC(=N)O	1.99 ± 0.02	0.47 ± 0.02  ([1,3] hydrogen shift)
CC(C)=C=C=C=O.N	3.10 ± 0.02	1.69 ± 0.02  (loss of ammonia)
C#CC(C)C.N=C=O	3.13 ± 0.02	0.68 ± 0.02  (loss of isocyanic acid)

# CC[C@](C)(OC)O[C@H](C)N
CC=N.CCC(C)(O)OC	2.51 ± 0.03	0.63 ± 0.03

# C=CN(C)/C(=C/NC)PC
C=C[NH+](C)/C(=C/NC)[P-]C	2.19 ± 0.03	2.00 ± 0.03  ([1,3] hydrogen shift)
C.C=CN(C)C(=P)/C=N/C	2.49 ± 0.03	0.54 ± 0.03  (loss of methane)
C=CN(C)C(/C=N/C)PC	2.70 ± 0.03	-0.03 ± 0.03  ([1,3] hydrogen shift)
C=CN(C)C1=[PH](C)N(C)C1	3.17 ± 0.09	1.90 ± 0.03
CN[C@H]1C[C@H](C)N=C1PC	3.36 ± 0.03	-1.14 ± 0.03

# CCC(S)C(=O)C(N)(N)Cl
CCC(S)C(=O)C(N)=[NH2+].[Cl-]	0.34 ± 0.03	-0.33 ± 0.03  (dissociation)
C/C=C/C(=O)C(N)(N)Cl.S	2.89 ± 0.09	0.79 ± 0.03  (loss of hydrogen sulfide)
'''
The article goes on here.

Retirement brings a number of new opportunities to save money – for example, work expenses, like the daily commute, are no more, and the kids have left home. There are a lot of perks and discounts available to retirees, so it’s worth checking that you are eligible to take advantage of these cash-saving options.  

Cheaper insurance  

If you live in a retirement village you could be eligible for low-priced contents insurance. For example, Australian Unity has a Retirement Living Discount of about 20 percent on standard rates.

Retirees may also qualify for discounts on car and other insurances. Steve Hollow recommends the Insurance Council of Australia as a starting point for information.  

Concession cards  

If, as a self-funded retiree, you don’t qualify for a government Age Pension or payment from the Department of Veteran Affairs, you may still be eligible for a Commonwealth Seniors Health Card. This can provide some great benefits, including access to Pharmaceutical Benefits Scheme prescription items, savings on certain Medicare services and cheaper utilities.  

Seniors’ discounts  

Many small businesses provide discounts for retirees but don’t mention them for fear of giving offence. It’s worth asking the question – a simple “Do you offer a seniors’ discount?” usually does the trick. Discounts are often between five and 10 percent, and while it might not amount to much for small items like your daily latte, every little bit helps.  

Finally, don’t forget to take it easy  

When you’ve spent years hard at work, retirement can be your time to relax. Making sure you have all of the smaller things in place brings ease and peace of mind. By ticking off the ‘retirement admin’, you’ll have more time and headspace to concentrate on the things you love. After all, life is there to enjoy.  

Disclaimer: Information provided in this article is of a general nature. Australian Unity accepts no responsibility for the accuracy of any of the opinions, advice, representations or information contained in this publication. Readers should rely on their own advice and enquiries in making decisions affecting their own health, wellbeing or interest.